Data.
Easiest reactions found, calculated (electronic energies, gas phase; closed-shell steps only)

reactant: CN1SC[C@@H]2CCO[C@@]21C
product: CN[C@@]1(C)OCC[C@H]1C=S
barrier: 260 ± 3 kJ/mol
reaction energy: 30 ± 3 kJ/mol

reactant: CN1SC[C@@H]2CCO[C@@]21C
product: C=N[C@@]1(C)OCC[C@H]1CS
barrier: 275 ± 9 kJ/mol
reaction energy: 15 ± 3 kJ/mol

reactant: CN1SC[C@@H]2CCO[C@@]21C
product: CC1=[N+](C)SCC1CC[O-]
barrier: 277 ± 3 kJ/mol
reaction energy: 275 ± 3 kJ/mol

reactant: CN1SC[C@@H]2CCO[C@@]21C
product: C=C1OCCC1CSNC
barrier: 296 ± 3 kJ/mol
reaction energy: 63 ± 3 kJ/mol

reactant: CN1SC[C@@H]2CCO[C@@]21C
product: C=NSC[C@@H]1CCO[C@H]1C
barrier: 338 ± 9 kJ/mol
reaction energy: 55 ± 3 kJ/mol

reactant: CN1SC[C@@H]2CCO[C@@]21C
product: C=C1CCOC1(C)N(C)S
barrier: 405 ± 3 kJ/mol
reaction energy: 79 ± 3 kJ/mol

reactant: C[C@@H]1O[C@@H]1C(=O)[C@H]1CO1
product: CCC(=O)C(=O)C1CO1
barrier: 250 ± 8 kJ/mol
reaction energy: -98 ± 2 kJ/mol

reactant: C[C@@H]1O[C@@H]1C(=O)[C@H]1CO1
product: C=C[C@H](O)C(=O)[C@H]1CO1
barrier: 252 ± 2 kJ/mol
reaction energy: -52 ± 2 kJ/mol

reactant: CC1=[N+]=C[C@@H]2[BH2-][C@H]12
product: CC1=NC[C@@H]2B[C@H]12
barrier: 127 ± 2 kJ/mol
reaction energy: 71 ± 2 kJ/mol

reactant: CC1=[N+]=C[C@@H]2[BH2-][C@H]12
product: C[C@H]1N=C[C@@H]2B[C@@H]21
barrier: 133 ± 2 kJ/mol
reaction energy: 82 ± 2 kJ/mol

-----

Computed activation energies (electronic energies, gas phase; machine-learned potential)

# C=C1COC1(Br)C(N)=O

| product | barrier (eV) |
|---|---|
| C=C(CBr)C(=O)C(N)=O | 2.03 ± 0.03 |
| C=C1COC1(Br)C(=N)O | 2.21 ± 0.03 |
| C=C1COC(N)(Br)C1=O | 2.59 ± 0.03 |
| CC1=C(Br)OC1.N=C=O | 2.91 ± 0.03 |
| N[C@H]1OCC2=CO[C@@]21Br | 4.00 ± 0.03 |

* * *

# SC(Cl)C1=CC1

| product | barrier (eV) |
|---|---|
| Cl.S=CC1=CC1 | 1.62 ± 0.02 |
| C/C=C1\SC1Cl | 2.02 ± 0.02 |
| ClC1SC12CC2 | 2.28 ± 0.02 |
| SC1C/C1=C/Cl | 2.41 ± 0.09 |
| ClC=C1C=C1.S | 2.42 ± 0.09 |

* * *

# C/N=C(\Br)OC(=S)Br

| product | barrier (eV) |
|---|---|
| CN(C(=O)Br)C(=S)Br | 0.98 ± 0.02 |
| C/N=C(\Br)SC(=O)Br | 1.25 ± 0.02 |
| CN=C=O.S=C(Br)Br | 1.60 ± 0.02 |

-----

Calculated reactions (gas phase, no zero-point energy; ±0.6 kcal/mol)

[N-]=[N+](N)/N=C(\[O-])CCl
- NC(=O)CCl.[N-]=[N+]=[N-]: Ea = 22.6 kcal/mol

Task.
Count the lines above that hold "phase".

Answer.
3

So redpill me on the entire Israel v Palestine deal without just resorting to kike this kike that.
After the British rule Jerusalem went to the Arabs? Then the Jews, the Arabs have been more violent the entire time while the jews were just jews??
So redpill me on the entire Israel v Palestine deal without just resorting to kike this kike that.
After the British rule Jerusalem went to the Arabs? Then the Jews, the Arabs have been more violent the entire time while the jews were just jews??
kekistani fags should be gassed
I love our Jewish overlords
The final redpill on this issue is that they both should be nuked
Kys atheist shill
>without just resorting to kike this kike that
That's literally it though. It was given to kikes by the (((Allies))) and every conflict has been a result of that.
It's pretty simple - both need to be gone.
No, I just want jews and muslims to stop causing problems once and for all
None of my business, and if you are not from that region that it is none of yours too.
>final redpill
C'mon, a 5 year old could figure that out
basically this. memes are real kekstani
Pretty much. It doesn't belong to the jews. They have no right to be there.
So what ultimately solves the conflict?
Gas chambers, unironically. You'd either have to kill all Jews or kill all Arabs.
There's plenty of retards that still take sides, even ITT. We need to get rid of whole MENA imho
Israel is the only decent country in the middle east.
Peace to the Jordanians (later known as 'palestinians') has been offered many times, yet rejected by them every single time.
Israel left Gaza so they could govern themselves: just look what that turned out to be (the very definition of a sharia terrorist state)
Also, Israel won the whole country in the war. They took back the land (with western backing i might add) that they were forced out of.
There is honestly no proper reason not to support sovereignity of Israel over its land other then "kike this and kike that" (which is the muslim and nationalsocialist argument that is sadly still popular with many on this board).
This is why Trump and right-wing americans is so clear on this issue. Those SJW liberal jews actually hate his stance on this topic and would rather see Israel being shrinked down (and as liberal) as much as it can.
Even during the british rule, kikes were basically as deeply rooted in positions of power as they are now in various countries in the west. They still were dissatisfied because the Rothschilds tried to cut a deal with the anglos to buy Israel, to no avail. So WW2 happened because of that, england got BTFO, global kikery moved to the US and the jews got israel in return for guaranteeing US victory. In the meanwhile, every nearby country got either asked to pledge alliegance to the jews or get invaded/toppled by the US. Fast forward to now, the invading/toppling is now made by proxy armies such as ISIS and the like.
On the other hand, palestinians didn't ask for shit, nor have the power to do so in such a scale anyway.
palestinian has more jew blood than jew therself ,at least ashkenazi ones.
hahahahhahahahahahahahahaahhahaa go back to israel fucking scum
I'm not a jew. Where is your argument?
jedi outcast/warhammer bernd is this you
the Kikes are in the wrong, but the people they're wronging are just as bad. the redpill is who gives a shit and let the shitskins figure it out for themselves.
If anyone on the planet had the answer to that the conflict would have been resolved long ago. Bottom line is the Jews aren't going to give it up, the Muslims aren't going to stop fighting for it. A major military conflict over it will pretty much 100% trigger WWIII, which no one wants, so it's anyone's guess what the final outcome will be.
Kkike this kike that.
zechariah 12:3-4
It is if your cuck government ships tax money that funds Palestinian terrorist schools
After the 6day war Israel had one its there land. It was an act of god they one. Also on the history doco i watched the Palestinians put up white flags on their houses and surrendered. The Fuck you surrender you dont cry my land a few years later.
Jerusalem was supposed to be a international city befitting it's role in the religions that follow it
>who cold be behind this post?
You know it's funny because if palestinians were literal africa niggers and jews were the british you just know everyone and his friend would be saying they have no right to be there as invaders.
In the end it comes down to Sand nigger vs Jew and the jews win
When Egypt, Jordan, Syria, And all Arabs in the region tried to Smash the new state of Isreal and lost. Syria lost the golan heights. Egypt lost all the Sinnai. They Literally tried it on and got dicked by a single smaller practically new State in the area. But tell me where the Jews belong.
Look Safa all i heard about is how Fucked your country is. Doesnt matter if whites there or not.
Exactly, that's why the answer is simply "it's the kikes"
Clearly this is a pollitically charged dilemma. Can we agree that if politics are brought into the picture that morality thusly, leaves said picture? In which case, who would we rather have in the Middle East that can benefit the US? Israel can fuck up any sand niggers for us if they start raping goats and blowing shit up again. If we tell the jewskis to leave then it’s just gonna be inhabited by sand niggers who I guarantee you will just kill each other and still rape goats and blow shit up. Can’t trust those sand niggers. At least having Jews there gives the US a military advantage in the Middle East.
For the greater glory of Bha'al. Assyria shall return.
The UN had no statutory authority to bust up an existing nation--Palestine--and hand over 55% of it to Europeans pretending to be Jews.
Now the Khazar land thieves have stolen their way to over 80% of Palestine.
>Something something irrelevant to your post
>something something your country sucks
Epic bro. My point still stands.
>After the British rule Jerusalem went to the Arabs? Then the Jews, the Arabs have been more violent the entire time while the jews were just jews??
Brief History lesson:
>WW2/holocaust happens
>international community feels bad for jews
>Newly established UN draws up plan for jewish ethnostate and arab ethnostate in the region that is modern day israel
>the plan is for jerusalem to be an international neutral zone
>pre-existing arab states don't want a new arab state (or a jewish state for that matter but we get to this later) so Jordan annexes (most of) the land that was going to go to the new arab state (i.e. palestine).
>they also go ahead and annex jerusalem as well since it was in the area and has some holy temples in it they like
>later on the "six day war" happens and Israel kicks the shit out of the surrounding arab states in a (((preemptive))) attack
>during this war they annex Jerusalem and loads of the land that was meant for the new arab state (that never actually got established)
>move all their shit to jerusalem
>Jerusalem is ours now goy
>constant fighting ever since between israel and palestine about who owns it
tl;dr neither of them are meant to have it because neither of them can be trusted with it.
>holocaust happens
I respectfully disagree with your account
of events. Shit started in 1933 with Haavara.
being self-hating =/= not being a jew anymore.
Well you need to pick a starting point somewhere lad, you could also argue that it started in 1917 with the Balfour Declaration where Britain conceded the establishment of a Jewish state.
All for the man in the sky. Its funny how 3 different religions praise one same city. It is as if its one and the same god.
It is one and the same god you fucking retard.
Your country is so shit i dont think id ever travel there.
>Mean while White Safa's moving to NZ in droves telling everyone how shit SA is.
Frankly the issue is that the Jews have been pussy footing around the issue of securing Israel.
They build illegal settlements and become 'occupiers' instead of outright seizing the territory and being conquerors.
They are so shit scared of losing international support, but can't resist claiming territory which draws the ire of the international community.
I don't like mudslimes or kikes.
I fucking hate dithering cunts.
Israel and Palestine are fucking dithering cunts, none willing to do what is needed and put an end to the dispute by conquering the other.
Both sides are now supremely riled up because they have a chance to kvetch and ackbar over symbolic control of Jerusalem.
Yet another resultless stress reliever to ease the pressure. The pressure is naturally occurring, they should be at war.
It makes sense. They hate each other.
But Israel, despite it's bluster, is a bitch of a country. It gets it's benefactor to do it's fighting for it while it plays at occupation.
Hiding behind a US missile defense system and it's nuclear arsenal, constantly whining about how Iran shouldn't be allowed to have them when it broke international law to obtain it's own.
They are the SJW of countries, full of righteous indignation and an unearned sense of moral superiority.
TL;DR Israel are fucking pussies who need to harden the fuck up, fight their own battles and conquer Palestine.
You didnt notice my sarcasm?
That wasn't the issue. Uncontrolled jewish immigration as a result of Havaara caused the arabs to get pissy then that led to the Arab revolt of '36. Basically all by design. Which then leads to the argument that Hitler was a globalist plant.
Palestine couldn't fight the allies to secure their borders, all the support they could have was denied, nobody would sell guns to them and all the arab countries that tried to help them are now in "the terror list", ven with they instead of roll over and play death they still cling to their homes and attack the tanks with sticks and stones.
They aren't pussies they are brave people attacked by crazy fundamentalists.
A country with full backing of the US and multiple nations in Europe makes territorial gains, then proceeds to let the conquered territories be reclaimed even symbolically?
That's on Israel for being weak conquerors, not the Arabs for being predictably duplicitous.
Rothschild started world war 1 and 2 to create the Holocaust as a myth so they could
>obtain the land that would later become Israel
>obtain the public support for Israel
>create massive amounts of debt to them to hold governments hostage and install pro-Jew laws
>dismiss all criticism as "anti-semitism" and "jew hating nazis"
Palestinians are just victims, they are the people who have been maintaining and cultivating that region for millennia. Their displacement from Israel destabilized the whole region, resulting in all the wars surrounding Israel, which they incite so they can expand their territory while their enemies fight each other.
Basically Rothschild, the owner of Israel as stated in the Balfour Declaration, engineered both world wars to kill all the strong men, enslave everyone who survived and is now trying to kill us all through racial replacement also caused by Israel, while most of Europe is too busy to pay off all their national debt to the Rothschilds to properly defend their own countries.
Don't worry reddit, I got you. Now go back.
Oh that's the best part... It is and they acknowledge it. Group one thinks the son is still going to come, group two thinks the son came and is going to come back and group three thinks he sent another guy after his son. The only solution is to shoot each other over some stone buildings. It's all really fucking stupid.
I didn't say Palestinians were pussies...
I'm saying Israel are pussies for not finishing off the Palestinian state and you just provided several reasons why the Palestinians are an easily crushed foe.
All the zeal of fighting with any weapon you can grab to hand is nothing to an advanced enemy that can steamroller you.
Israel doesn't do this, because Israel are weak.
Far too weak to survive in the middle east.
Yeah, no. Christianity says let others live, focus on self-improvement. Judaism says non-Jews are not people, do as you like. Islam says conquer the world until it is entirely Muslim by conversion or the sword.
That's nowhere near the same. The crusades were a response to centuries of Islamic invasions and slave raids. Read a Qu'ran or the Talmud, nigger.
No u
kikes took palestinian land
palestinians defend their land and heritage
oy vey antisemitic muslims
stop defending your country from invaders
cucked usa defends israel
israel wins
the end
All territorial gains were made before US backing in 1973, so i don't get what's your point
I don't want to get involved, I just want to watch. Whoever lives at the end keeps the land, just like when Muslim's moved in. Don't like playing your own game anymore, Khan?
Every time I see the argument plainly laid out like this, the only replies are always people spewing JIDF and WHO IS BEHIND THIS?!
Pretty strong backing of its legitimacy honestly
Perhaps it would have been more accurate to state foreign backing, seeing as at no point in Israel's 70 year history has it been standing on it's own feet without foreign aid.
But each side had foreign aid
the us is the biggest supporter of israel
if only you would just nuke the entire country
Israel it's weak as they are still afraid of anti semitism.
By calling attention into their issues Trump ignited global anti semitism again (with a little help), now they have a larger issue in their hands as the Palestinians expelled are gaining global influence, this Trump move means that the Palestinians in Chile moves away from the right wing for example.
Stop calling everyone who opposes Israel a Muslim, newfag
>side with Muslims
>call non-interventionists Jews(because you know Muslims will lose)
>expect not to be called a Muslim
Thanks Ahmed for laying it out so clear to me.
Intifada 3: Electric Boogaloo incoming. Get comfy, this time we have Liveleak to see the death and destruction in all of its glory.
>far too weak to survive in the middle east
Yet they keep surviving while every other country around them is falling apart.
Also, you can't just "finishing off the palestinians", becaue they would get sanctioned to death.
Both sides are playing the long game.
What are you, 12? I didn’t called non-interventionists jews. Take a deep breath
oy vey rabbi i can hear your penny filled pockets from here
It's rightful phoenician/canaanite clay.
Might is right.
We don't believe he's his son at all, and we also believe he's coming back baby.
>if you don't want to fight for muslims you are a jew
I wonder who could be behind this post
>if you hate kike rats you must be muslim
jidf pls go away
>first post in thread is about how both Jews and Muslims are terrible
>and how them killing each other is great
Nice try Khan you fucking Paki piece of shit.
nice try rabbi
Half of their shit is based in false propaganda, anyways.
Literally boomer tier “democracy is a good thing, also Israel completely defames Christians but they are the only good place in the Middle East because the rest of them have sand niggers !!!”
The other countries had foreign backed insurrections and US air strikes to crush them.
Israel lobbys the US Senate and Congress to continues bank rolling their state.
The Israelis are the masters of underhanded palm greasing.
Israel engineers those failed states.
They are already sanctioned, they have already committed blatant war crimes and got away with it.
I'm saying that despite their incredibly advantageous and bullet proof position, they don't secure their territory.
They continue to milk the 'threat' of Palestinian terrorists.
It's dishonorable and weak to continue parading this encapsulated and beaten people as some great threat and issue to be negotiated.
It's the duplicity that bugs me. They want to be seen as this poor victim of these Arab bullies but also as this crusade like vanguard against the same Arabs.
The pussy footing between the two facets is pathetic. It's not political genius, it's indecisiveness.
Literally implying that balfore declaration had no jeeews behind it.... lol
After WW2 the Arab land of Palestine was in one fell swoop declared the nation of Israel and Jews given the birth right to move there without any agreement from the Palestinian people. They basically just invaded their land but under backing from Britain and the US it was allowed. America was the undisputed superpower after WW2, it's not like they could be challenged. Israel is still officially viewed as a rogue state by most countries.
Ever since then, claim to the the Holy Land of Jerusalem has been contested between Muslims and Jews. The original partition plan drawn up by the UN allocated East Jerusalem to Muslims and the west to the Jews. But since the Six Day War Israel has claimed all of Jerusalem, however this sentiment is not shared by anyone else in the international community because they basically just annexed land. By moving the American Embassy to Jerusalem Trump is recognising Jerusalem as the capital of Israel, which would be seen as cementing Israeli sovereignty over the city.
It's important to note that Israel was founded solely from Jewish terrorism.
Israel lied and continues to lie about the Holohoax, USS Liberty, The Six Days War and even the assassination of peace process bringers like PM Yitzhak Rabin, Folke Bernadotte etc.